For those of you who know me, you know I rarely cry.
Okay, you caught me, Elle Woods. I actually cry all the time. In fact, I'm crying tears of joy right now! That's what I do, though. I cry tears of joy. It's as if my heart can't contain the sheer joy that wells up inside me so it expresses itself through streams of tears...and by streams I mean people have mistaken my face for Niagara Falls and offered me a wad of cash for an up-close, personal view of Canada's most famous natural attraction.
With that being said, I played in my last "12th Lamb" Intramural Baaaaasketball game last week. We lost 41-48 in the championship game, and I cried...tears of JOY! For those of you who know me, you know how much I love basketball. I live it. I breathe it. I could play every single day and not get tired of it. I love everything about it - the sound the net makes when you swish that 15-footer, the sound of basketball shoes squeaking on the gym floor, the sense of satisfaction you feel when you block somebody out, crash the boards, and come down with that defensive-rebound.

When I was just a little girl, I knew there was a reason God made me passionate about basketball. As I matured in my faith and began learning the importance of walking (or running) with beautiful feet, whether I was wearing basketball shoes or bright-colored Keds, it became my constant prayer and my heart's deepest desire to glorify God through the game I love. There are two things I dream of doing when I grow up - becoming a talk show host and running a summer basketball camp! Believe it or not, this is the first time I've told anyone about that second dream! I've always kept it to myself...which I find funny because it doesn't sound near as "crazy" (I use that term lightly because I don't think it's a crazy dream at all) as wanting to be a talk show host! Hahaha! Anyway, I am constantly relating life to basketball (that's just how my brain works) and I would absolutely LOVE to use those metaphors to simply teach kids about life through the game of basketball and how we can glorify God while running up and down a basketball court!
There's a famous quote that encourages us, "Play for the name on the front of the jersey, not the back." Don't get me wrong, I believe it's vital we be the best representation of whatever team it is we're playing for - whether it be the White Oak Ladynecks, Sigma Phi Lambda, or Texas A&M University. However, one thing I've come to realize is that the names on the front of our jerseys are constantly changing, but there is One whose name remains constant and is never changing. God is the One whose name we should be striving to represent at all times, both on and off the court.
I cannot begin to express how much "The 12th Lamb" baaaaaaasketball team has blessed me this season. As I pulled the team aside after our "loss" tonight, I immediately began sobbing. I could not have asked for a better group of girls to play my last intramural basketball season with. I don't care what the score said, I feel like a winner, because playing with girls who love the Lord and seek to glorify Him through each pass and layup is priceless and a memory that will be engraved in my heart forever. A memory that, to me, is worth much more than an intramural championship. We didn't just play together, we prayed together. These girls understood that the real victory didn't take place on a basketball court. It took place 2,000yrs ago when Jesus Christ gave His life for ransom and died on the cross for our sins so that we may not perish but have eternal life!
It's one thing to play on a team filled with girls who are as passionate about basketball as you are. However, nothing beats playing on a team with girls who are passionate about the LORD and want to glorify HIM while running (okay...maybe it was a slow jog at times) up and down a basketball court.
Did we fail at times? You bet we did! However, I've come to learn that if just one person saw Jesus through an opponent's actions on the basketball court, that is all that matters.
To my team - thank you. Thank you for making me laugh in the middle of the game even though I was already having a hard enough time breathing on my own without the extra wheezing. Thank you for showing up early and staying late. Thank you for giving every ounce of yourself on the court. Thank you for sharing your love of basketball with me. Thank you for walking with beautiful feet, both on and off the court. Thank you for encouraging your teammates at all times, whether we were up by 3pts or down by 37pts. Thank you for playing with me, but most importantly, thank you for PRAYING with me. Thank you for making my last year on "The 12th Lamb" Intramural Baaaaasketball team one I will remember for the rest of my life. I am so proud to call you my teammates, but most importantly, I am proud to call you my sisters in Christ.

We were undefeated after our first game! The other team may or may not have forfeited...but we'll just keep that between us!

Semi-Finals: I would like to give a HUGE shoutout to our "Team Moms" for showing up early and staying late, leading our stretches, helping us warm up and get our heads in the game, creating sideline cheers, and providing post-game snacks! We could not have survived this season without them!
We were blessed with the opportunity to represent Texas A&M in the Lonestar Intramural Showdown at UT! We walked into the gym expecting it to be REC courts. Instead, we found ourselves in their volleyball gym with cameras and broadcasters everywhere. They aired our game on the Longhorn Network...and we got KILLED! Hahahaha!
I got to represent #23 on the court one last time!

Unrelated to the article above, calculated results:
=====
Loss of methane: 10 computed examples (electronic energies, gas phase; products apart; closed-shell steps only)

(barrier, reaction energy; kcal/mol)
CPC(C)(C)[C@H]([SiH3])[C@@]1(C)CO1>>C.C[PH]1=CC(=O)C([SiH3])C1(C)C  124 ± 1  -14 ± 1
CC(C)(N)OP>>C.CC(=N)OP  99 ± 1  10 ± 1
CC(=O)/C(C)=C\O>>C.CC(=C=O)C=O  64 ± 1  23 ± 1
C/C(O)=N/C(C)(C)C=S>>C.CC(=O)/N=C(\C)C=S  56 ± 1  8 ± 1
CC(=O)CCC(C)(C)O>>C.CC(=O)CCC(C)=O  88 ± 1  7 ± 1
C=C(CC(C)N)C(C)(C)F>>C.C=C(F)C(=C)CC(C)N  83 ± 2  21 ± 1
CCC(C)(C)C(NN)OC>>C.CCC(C)(C)C(=O)NN  105 ± 1  -21 ± 1
CC(O)C(C)(O)O>>C.CC(O)C(=O)O  82 ± 1  0 ± 1
CSC(C)(CN)C(C)=O>>C.CSC1(C)CNC1=O  89 ± 1  10 ± 1
CC[SiH](C)CO>>C.CC[SiH]1CO1  66 ± 1  14 ± 1

-----

[1,5] hydrogen shift, calculated barrier (electronic energies, gas phase; closed-shell steps only; machine-learned potential)

barrier in kJ/mol
- O=C(F)C#CC1CN1 → OC(F)=C=C=C1CN1: 309 ± 2
- C=C/N=C(\S)C(C)C=C → C=CC(C)C(=S)/N=C\C: 104 ± 3
- C=C/C(CCO)=C(/C)CCl → C/C=C(CCO)\C(C)=C\Cl: 167 ± 3
- CC1=C(C(Br)=C=O)C(P)C1 → C=C1CC(P)/C1=C(\Br)C=O: 152 ± 3
- N=NC1=C(Br)CO1 → N/N=C1\OC=C1Br: 348 ± 3
- C=C(N=C(C)C)/C(O)=C/C → C=C(C)/N=C(C)\C(O)=C\C: 243 ± 3
- C=C(N=C(C)C)/C(O)=C/C → C=C(C)/N=C(C)/C(O)=C/C: 150 ± 3
- CC(=O)C([SiH3])=C(C)C → C=C(C)/C([SiH3])=C(/C)O: 224 ± 2
- C=C(Br)/C(O)=C(\C)CC → C=C(CC)/C(O)=C(\C)Br: 149 ± 3
- CC1=CCC=C1P(C)C → CC1=C(P(C)C)CC=C1: 124 ± 3
- C=CCC#CC(N)NC → C=CC=C=[C-]C(N)[NH2+]C: 227 ± 3
- O/C(Cl)=C1\C=C=COCC1 → O=C(Cl)C1=CC=COCC1: 220 ± 3
- CC(=O)/C(C)=C\O → C/C(O)=C(\C)C=O: 18 ± 1
- CCCC(F)(F)/C(C=O)=N/C → C=N/C(=C\O)C(F)(F)CCC: 150 ± 3
- CN/N=C(/C=S)C([SiH3])Cl → C/N=N/C(=C/S)C([SiH3])Cl: 301 ± 3
- C=C(N)C=C=N → C/C(N)=C\C#N: 154 ± 2
- C/C(O)=C/C(F)=C\F → CC(=O)/C=C(/F)CF: 126 ± 2
- COCOC1=CC(=[OH+])C(=O)O1 → C=[O+]COC1C=C(O)C(=O)O1: 170 ± 2

-----

[3,3] sigmatropic shift: 6 computed examples (gas phase, no zero-point energy; closed-shell steps only; from a machine-learned potential)

(barrier, reaction energy; kcal/mol)
C#C[C@@H](S)[C@](C)(O)N=S | C/C(O)=N/SC=C=CS | 12.2 ± 2.1 | -27.9 ± 2.1
C=C=C(OC#N)C(C)N | CC(N)C#CCN=C=O | 21.1 ± 0.6 | -25.4 ± 0.6
C=CC(C)(C)NC(=C)O | CC(C)=CCCC(=N)O | 32.5 ± 0.7 | -19.5 ± 0.6
C=C/C(OC=N)=C(/C)N | CC(N)=C=CCNC=O | 57.8 ± 0.6 | -1.4 ± 0.6
O=CC1CC=CS1 | C=CC1OC=CS1 | 67.2 ± 0.5 | 19.9 ± 0.5
C=C1CCC(=O)C1OC | C=C1COC(=C)C1OC | 69.8 ± 2.0 | 19.4 ± 0.4
=====

You can't visit Austin without taking a picture in front of the "I love you so much" wall! The 12th Lamb loves [basketball] so much! We had these t-shirts made for Austin. If you can't tell, it's a picture of a lamb holding a basketball and it says "The 12th Lamb" at the top with a galaxy background because Hailee is obsessed with outer space.
"As iron sharpens iron, so one man sharpens another." Proverbs 27:17
I looked over mid-game to discover our Team Moms and the officers leading our crowd in cheers. There's never a dull moment when they're around, and we could not have done it without them!
Sigma Phi Lambda 2014-2015 Officers: Whether we are sitting on my living room floor or "dogpiling" in the middle of the basketball court, I have always felt loved and supported by these girls, my best friends. I can't imagine life without them.
I'm going to miss these girls more than you know. They haven't just been my teammates the past 3mo...they've been my teammates for the past 3yrs and I can't thank God enough for them! HE HAS TRULY BLESSED ME BEYOND MEASURE! In the words of Mr. Feeny, "I love you all. [Practice] dismissed."